Material.
+++
Retro-[4+2] cycloaddition, calculated (gas phase, electronic energies; products apart; closed-shell steps only; ±3 kJ/mol)

reaction energy, barrier in kJ/mol
CC1(CBr)C=CNCO1 | C/C(=C\C=N)CBr.C=O | 110 | 187
O=C1OC(O)(F)N=C=C1F | O/C(F)=N/C#CF.O=C=O | -74 | 89
N=CC1=NN(CO)CCO1 | C=C.N=CC(=O)/N=N/CO | 164 | 275
ClC1BNN=C=C1 | B=N.N#C/C=C\Cl | -123 | 64
O=C1OCC=NO1 | C=CN=O.O=C=O | 28 | 186
O=C1OC(O)(F)N=C=C1F | N#CC(F)=C=O.O=C(O)F | -107 | 47

-----

Calculated reaction path (gas phase, no zero-point energy; ±0.7 kcal/mol)

CB1CCC2=C1CC2 → C=C1CCB(C)C1=C (ring opening)

19
reactant, positions in Å
C -0.34 -0.65 2.59
B 0.10 -0.17 1.17
C 1.37 0.76 0.86
C 1.37 1.06 -0.66
C 0.18 0.30 -1.13
C -0.54 -0.37 -0.21
C -1.53 -0.88 -1.26
C -0.68 -0.09 -2.31
H -0.83 -1.63 2.58
H 0.47 -0.67 3.32
H -1.08 0.06 2.96
H 1.33 1.68 1.45
H 2.29 0.26 1.17
H 2.29 0.72 -1.15
H 1.29 2.13 -0.88
H -1.54 -1.96 -1.40
H -2.56 -0.53 -1.14
H -1.20 0.72 -2.81
H -0.19 -0.71 -3.07

19
transition state, 34.5 kcal/mol above the reactant
C -0.17 -0.90 2.50
B 0.13 -0.23 1.12
C 1.29 0.83 0.83
C 1.14 1.30 -0.64
C 0.13 0.34 -1.18
C -0.58 -0.36 -0.23
C -1.76 -0.80 -0.94
C -0.33 -0.11 -2.46
H -0.62 -1.89 2.42
H 0.71 -0.97 3.15
H -0.89 -0.27 3.02
H 1.29 1.66 1.54
H 2.26 0.33 0.97
H 2.08 1.26 -1.19
H 0.78 2.32 -0.69
H -2.22 -1.78 -0.81
H -2.42 -0.04 -1.33
H -0.37 0.52 -3.34
H -0.25 -1.17 -2.66

19
product, -11.3 kcal/mol relative to the reactant
C -0.26 -0.88 2.42
B 0.11 -0.24 1.05
C 1.29 0.77 0.75
C 0.94 1.40 -0.61
C 0.09 0.38 -1.33
C -0.63 -0.43 -0.31
C -1.76 -1.12 -0.52
C 0.06 0.18 -2.65
H -0.80 -1.82 2.34
H 0.60 -1.02 3.07
H -0.92 -0.18 2.94
H 1.52 1.49 1.53
H 2.18 0.13 0.65
H 1.81 1.69 -1.20
H 0.35 2.31 -0.45
H -2.22 -1.68 0.28
H -2.27 -1.14 -1.48
H 0.65 0.80 -3.32
H -0.54 -0.60 -3.09

Changing bonds at start, saddle and product (Å; atoms numbered as listed): C7–C8 1.57, 2.19, 3.10


CC/N=C/C(Cl)=C=S → C/C=N/C=C=C=S.Cl (loss of hydrogen chloride)

14
reactant, positions in Å
C -2.27 -0.00 -0.20
C -1.01 0.74 -0.61
N 0.10 0.33 0.24
C 1.10 -0.19 -0.34
C 2.27 -0.65 0.41
Cl 3.60 -1.30 -0.48
C 2.36 -0.59 1.73
S 2.45 -0.53 3.27
H -2.16 -1.07 -0.36
H -2.49 0.17 0.85
H -3.12 0.35 -0.79
H -1.15 1.81 -0.47
H -0.79 0.56 -1.67
H 1.16 -0.33 -1.42

14
transition state, 78.1 kcal/mol above the reactant
C -1.95 1.28 -0.33
C -0.83 0.31 -0.60
N -0.57 -0.62 0.40
C 0.32 -1.54 0.04
C 1.42 -1.47 0.84
Cl 2.23 0.89 -0.22
C 2.50 -1.45 1.52
S 3.80 -1.45 2.38
H -2.92 0.80 -0.47
H -1.89 1.65 0.69
H -1.89 2.12 -1.02
H 0.22 0.84 -0.50
H -0.78 -0.09 -1.62
H 0.35 -1.98 -0.95

14
product, 11.9 kcal/mol relative to the reactant
C -1.77 1.28 -0.99
C -1.08 -0.01 -0.79
N -0.05 -0.12 -0.04
C 0.51 -1.40 0.08
C 1.58 -1.63 0.83
Cl 1.06 2.49 1.34
C 2.59 -1.98 1.51
S 3.85 -2.38 2.36
H -2.81 1.20 -0.67
H -1.28 2.08 -0.45
H -1.80 1.52 -2.06
H 0.67 1.36 0.82
H -1.48 -0.89 -1.30
H 0.03 -2.21 -0.47

Changing bonds at start, saddle and product (Å; atoms numbered as listed): C2–H12 1.09, 1.18, 2.75; C5–Cl6 1.73, 2.71, 4.19; Cl6–H12 5.68, 2.02, 1.31


CC[C@@](O)(F)[C@@]1(N)OC1(C)C → CCC(O)(F)C(=N)C(C)(C)O

25
reactant, positions in Å
C 1.50 -1.34 -2.58
C 0.59 -0.43 -1.78
C 0.22 -1.01 -0.43
O -0.41 -2.24 -0.62
F 1.39 -1.25 0.27
C -0.70 -0.11 0.39
N -1.91 0.09 -0.33
O -0.77 -0.49 1.79
C -0.28 0.83 1.44
C -1.21 1.97 1.81
C 1.15 1.14 1.79
H 1.75 -0.87 -3.54
H 2.43 -1.53 -2.05
H 1.02 -2.29 -2.78
H 1.06 0.54 -1.59
H -0.34 -0.23 -2.32
H -0.57 -2.60 0.26
H -2.62 0.51 0.24
H -2.25 -0.80 -0.67
H -0.97 2.85 1.23
H -1.06 2.20 2.87
+++

Request.
Write out the line further up that has "-----".

Reply.
-----

A recent article in Science by Brusatte, Benton, Ruta and Lloyd proposes that dinosaurs may have been "lucky" in gaining dominance over their initial competitors, the crurotarsans, which are currently represented only by crocodilia. The setting is the late Triassic of 228 to 200 million years ago, beginning with the Carnian-Norian boundary and ending with the Triassic-Jurassic mass extinction brought on (according to the most common theory) by a massive outpouring of lava during the breakup of Pangaea.
The crurotarsans went mostly extinct at the Triassic-Jurassic boundary, while many dinosaur groups did not, setting the stage for their diversification and dominance in the "the age of dinosaurs"- the Jurassic. The question is- what caused this differential survival? Were the dinosaurs continuously competing with and defeating the crurotarsans during the late Triassic, or did they just catch a lucky break during the boundary period?
The authors compile morphological series for lineages in each group during the late-Triassic interval, graphing out how they diversified and changed with time. Their conclusion is that "There is no clear evidence for differences in overall evolutionary rates between dinosaurs and crurotarsans during the Triassic as a whole." So, they propose that whatever the ecological competition between late crurotarsans and early dinosaurs, each held its own until the Triassic-Jurassic boundary, favoring the "lucky break" characterization. Indeed, the crurotarsans were more diverse and generally more abundant during this period, so they were not only holding their own, but thriving.
This closely resembles the debate about the later rise of mammals- were the dinosaurs losing diversity well before the end of the Jurassic, or were they fine right up until the asteroid impact at the Cretaceous-Tertiary boundary? Here increased sampling and better statistics have been important, demonstrating that what had previously been thought of as a gradual decline of dinosaurs going into the boundary might better be thought of as a statistical error attributable to having a continuous set of data truncated at zero at one boundary, which can show up in some trend averaging statistics as a downward curve into that boundary.
Be that as it may, the concept of a "lucky break" in evolution is problematic. I'm no expert, being more of a molecular biologist. But having battled and despaired through Steve Gould's magnum opus, I have some interest in how the language of the field works.
Firstly, luck can be a moral concept. Luck is something we didn't merit or work for- something that falls into our lap, good fortune. Bad luck is likewise something we did not deserve, meaning that we took reasonable foresight and lived a blameless existence, and still the storm destroyed our house. Luck comments on how our moral qualities of foresight and adherence to social norms stack up against eventual results, all of which has nothing to do with evolution. By this meaning, luck signifies some extra quality of deservedness by which success or failure are judged. Did the Dodo bird get its just deserts by being so trusting of humans, or was its demise simply bad luck? From an evolutionary perspective, success or failure are not judged by any other criterion- they are neither undeserved nor deserved, but occur as a matter of fact, not value.
Luck could be defined more objectively as beating the odds. If you win the lottery, you are lucky by definition. But that depends on knowing the odds, which is exactly what we do not know about the evolutionary crises of the past. It is inconceivable that the differential survival of dinosaurs versus crurotarsans was due entirely to random chance- where a comet hit, or who fell into a volcanic rift. There must have been relatively long-term climate conditions at play, such as extended extreme temperatures or years without sunlight, which caused the die-off. These are conditions that do not kill randomly, but kill those without the necessary traits (preadaptations) to weather extremely harsh conditions, (thermoregulation, hibernation, etc.). Just because we are ignorant of either the conditions or the adaptations at work does not justify using the term "luck".
The one thing we can say is that the dinosaurs had nothing to do with the occurrence of whatever caused the end-Triassic environmental crisis, and could thus be termed "lucky" in benefiting from this rare event. But the same can really be said of any condition that separates the fit from the unfit- some are lucky to have the traits they need to survive, and others are unlucky to not have them. It is all equally luck in this case, irrespective of how dramatic the events look to us in retrospect.
Switching to a better terminology, one might ask whether natural selection is more relevant to slow episodes of change where one group of organisms gradually encroach on ecological niches occupied by others, rather than to sudden events that indiscriminately cut down many groups, from which few survive. In a word, no. The latter may seem more fortuitous than the former, and would not even involve morphological change, but both are just as much episodes of selection- equally products of variation plus differential survival. No adaptation is aforethought, so whether a differentiating trait is one of tiny scope that allows one more acre to be colonized in a forest, or is a capacity (perhaps like endothermy) that allows survival past a catastrophic epoch, each trait is a product of the past and its survival or loss into the future is best termed "natural selection". It would be anthropomorphization to cheer on one group or another, or to project onto them values like luck, determination, destiny, etc. Only if we knew that trait differences played no role at all in that differential survival would "luck" be operative in a bare statistical sense, and this is unlikely in the extreme.
Surely, evolutionists who are paleontologists are more comfortable with long series of small changes that add up to a recognizable morphological progression- a narrative, if you will, of evolution in action combining presumed cause with observed effect. If local seeds get tougher, and the beaks of birds get bigger, we might say one caused the other, by way of variation and natural selection. Is survival through a catastrophe by virtue of preexisting adaptations any different? Not really, except that our view of it is quite different. The marker is not morphological change through time, but the absence of competing species- differential survival in the starkest possible terms, though usually with little clue as to why that survival occurred.
So the real question this paper gets us only slightly closer to is: what happened to the crurotarsans? If they were abundant right up to the Triassic-Jurassic boundary, then this mass extinction made all the difference. Calling this difference in extinction fates "luck" neither fairly describes the general theory involved, nor tells us what the difference was ... what actually happened. It is a rhetorical marker for ignorance and really should not have been the primary hook for media coverage.
We are responsible for a mass extinction right now. Will our successors 200 million years in the future call the animals that are now being extinguished "unlucky"? Perhaps.